Thursday, March 27, 2008

Ugh, it smells like something died in there!

John 11: 1 – 44

What is absolutely the worst smell that you have ever experienced?

Describe the relationship that Jesus has with this family from Bethany?

Next comes simulation data. The page continues afterwards.
=====
Easiest reactions found, calculated (gas phase, no zero-point energy; products apart; machine-learned potential)

# CC1=C=CNN(CCl)C1O

| product | barrier (kcal/mol) | reaction energy (kcal/mol) | kind |
|---|---|---|---|
| CC#CC=N.O/C=N/CCl | 27.7 ± 0.7 | -19.3 ± 0.7 | retro-[4+2] cycloaddition |

# C[C@@H]1NS[C@](N)(C=O)SO1

| product | barrier (kcal/mol) | reaction energy (kcal/mol) | kind |
|---|---|---|---|
| C[C@@H]1NSC(=N)[C@@H](O)SO1 | 27.6 ± 0.7 | +3.0 ± 0.7 |  |
| C/C=N/SC(N)(C=O)SO | 61.0 ± 0.7 | +10.0 ± 0.7 |  |
| CC(NC=O)OSC(N)=S | 63.2 ± 0.7 | -24.3 ± 0.7 |  |
| C[C@H]1OS[C@]2(N)SN1[C@H]2O | 67.8 ± 0.7 | +17.4 ± 0.7 |  |

# C=C(C)C(=O)C(=C=C=O)OC

| product | barrier (kcal/mol) | reaction energy (kcal/mol) | kind |
|---|---|---|---|
| C=C(C)C(=O)C(=O)C(C)=C=O | 53.9 ± 0.5 | -34.0 ± 0.5 | [1,3] shift of a group |
| C=C1CC(C=O)=C(OC)C1=O | 86.3 ± 2.0 | -27.6 ± 0.4 |  |

# C[Si@@H](O)S[C@@H](N)F

| product | barrier (kcal/mol) | reaction energy (kcal/mol) | kind |
|---|---|---|---|
| C[SiH](O)F.NC=S | 16.9 ± 0.5 | -20.5 ± 0.5 |  |
| C[SiH](O)S.N=CF | 51.3 ± 0.5 | +14.4 ± 0.5 |  |
=====

Why is Jesus so close to them? How can we have this kind of intimacy with Jesus?

What are the disciples’ concerns about their party headed back to Judea?

How does Jesus answer his disciple’s concerns? What does this attitude tell us about Jesus?

Why exactly does Jesus not go back and help out as soon as he is asked to by the family?

When are some times you have seen Jesus wait in his response to a pending issue in your life?

How would you describe the behavior of the disciples in this passage?

How can we make sure we are not as dense as they are in situations like this?

The page is interrupted here by a table of results:
____________
Computed activation energies (gas phase, no zero-point energy; closed-shell steps only; machine-learned potential, ±3 kJ/mol)

CC(C)C(C)[C:1]#C[CH2:2][Cl:3]>>CC(C)C(C)[C:1](=C=[CH2:2])[Cl:3]
broken C2-Cl3; formed C1-Cl3
Ea = 231 kJ/mol

CC(C)[CH:1](C)C#C[CH2:2][Cl:3]>>CC(C)[C:1](C)=C=C=[CH2:2].[ClH:3]
broken C1-H4, C2-Cl3; formed Cl3-H4
Ea = 249 kJ/mol

C[CH:2]([CH3:1])[CH:3](C)C#[C:4]CCl>>C[CH:2]=[CH2:1].C[CH:3]=C=[CH:4]CCl
broken C1-H5, C2-C3; formed C4-H5
Ea = 261 kJ/mol

C[CH:1](C)[CH:2](C)[C:3]#CCCl>>C[C:1](C)=[CH:2]C.ClCC#[CH:3]
broken C1-H4, C2-C3; formed C3-H4
Ea = 435 kJ/mol

CC/C=C/C(=N/[CH2:2][OH:3])[CH3:1]>>CC/C=C/C(N=[CH2:2])=[CH2:1].[OH2:3]
broken C1-H4, C2-O3; formed O3-H4
Ea = 229 kJ/mol
____________
Back to the page.

If you were Martha and Mary, what feelings would you be struggling with at this point?

Why does Martha run out to Jesus while Mary remains at home?

How does Jesus interact with Martha when she comes out to have her say?

Why does Jesus use this opportunity to start instructing Martha on the finer points of Christology?

Why does Jesus stay in the same place that Martha leaves him when she goes to get Mary?

Why does Martha tell Mary Jesus had called for her?

How would you rate the performance of the professional mourners in this story?

How would you describe Jesus’ interaction with Mary when she comes to meet him?

Why does this scenario move Jesus deeply enough that he begins to weep himself?

How does a person answer the question the Jews raise in verse 36?

What is the practical importance of the theology Jesus was teaching Martha earlier?

Picture yourself there at the moment the stone is being rolled back. What do you see, smell, hear, feel?

Why does Jesus pray this prayer to his Father at this crucial moment?

How would have you responded seeing Lazarus come out of the tomb like a mummy?

Based on what Jesus teaches them in this passage, how should we view funerals differently as disciples?

How could this passage be used to encourage someone who has experienced loss?

What should not be extrapolated from this passage and communicated to someone mourning?

Wednesday, March 19, 2008

Jesus seriously messes up a funeral procession

Luke 7: 11 – 15

What is the least appropriate thing you have ever heard at a funeral?

Why might Luke make such a point of describing exactly where this event took place?
What might Jesus have been thinking about as he saw this woman walking by with her son?
How can we develop the kind of compassion in our lives that Jesus has?

What would you say differently in this situation to be compassionate and understanding?
Describe the process Jesus goes through in bringing this guy back to life.

Imagine you are one of the pall-bearers carrying this guy towards his tomb. What are you thinking when Jesus stops your procession by touching the coffin?
Why does Jesus decide to resuscitate this particular guy?

How would you be feeling as a pall-bearer after Jesus had brought this guy back to life?
What evidence does Luke provide that the guy actually came back to life?
What are some other biblical stories that this passage seems to parallel?

What does it show us about Jesus that he is actually able to accomplish this feat?
What is a situation that someone around you is facing that seems absolutely impossible?
How can we actually bring them into Jesus presence to experience the help only he can give?
What is a situation in your life that seems to be entirely past hope?
How would you respond differently to that situation if you could know certainly that Jesus was present with you?

The Ultimate Wakeup Call

Mark 5: 22 – 24, 35 – 42

When have you been most frantic to find help for a loved one?

Describe the feelings this synagogue rule must be experiencing to actually seek help from Jesus.
Why do you think that he goes to Jesus for help in this situation?
What is a situation in your life that desperately needs to be brought before Jesus tonight?
What does it say about Jesus’ confidence that he stops on the way to the house to help someone else?
Why is Jesus so confident in his ability to take care of this situation?
How can we gain this kind of holy confidence in our lives?

Describe the shift in emotions when the announcement comes from the house that the girl is dead.
How would you describe Jesus’ actions in the second half of this story?
Why does Jesus only allow three disciples and the mother and father in with him as witnesses?
What can you do to build the kind of relationship with Jesus that lets you see his wonders?
How would Jesus feel when the crowd at the house laughs at him for his misdiagnoses?

Why are they so harsh in the way that they treat Jesus in this setting?
Compare and contrast Jesus’ actions in the room with those of a paramedic.
Why does Mark record the actual words in Aramaic of what Jesus says in this setting?
Why does he make a point of telling us the age of the little girl?
What does it tell us about Jesus that he is able to bring this little girl back to life?

Once Upon a Time: the perfect beginning for the perfect hero

Matthew 1: 18 – 25

What is the most embarrassing thing you have ever had to tell someone you were dating?

[a table of results, not part of this article]
/*
Lowest calculated barriers found (electronic energies, gas phase; products apart; machine-learned potential, ±3 kJ/mol)

reaction, reaction energy, barrier (kJ/mol)
C=C(C)[C@](C)(O)[C@@H](N)O -> C=C(C)C(C)(O)C=O.N | 53 | 160
C=C(C)[C@](C)(O)[C@@H](N)O -> C=C(C)C(C)(O)C=N.O | 57 | 247
C=C(C)[C@](C)(O)[C@@H](N)O -> C.C=C(C)C(=O)C(N)O | 35 | 378
*/
-- end --

Betrothal in the ancient world was much more serious than our modern “engagement,” none the less, imagine you were Joseph and heard this news about your fiancĂ©. How would you be feeling?
What do Joseph’s initial actions tell us about what kind of person he is?
How does Joseph in this passage exhibit the ideal of what it means to be a disciple?

What needs to change in your life to better match Joseph’s example of integrity?
What do we learn about who Jesus is from the message of the angel to Joseph?
Why does the angel mention how Jesus’ birth fulfills Scriptural prophecy?

Why is it necessary for an angelic announcement in order for Joseph to do what is right?
What does God have to do in your life in order to get your attention?
How can you become more open to the things that God is trying to communicate with you?
Why does the Joseph decide to obey what the angel tells him to do?
What kind of pressure might this situation have put on their relationship?
What do you figure would be the likelihood this pregnancy would be brought to term in our world?

Trace the emotions Mary would have gone through in this entire process.
Why does God select such a fragile situation for his Son to be brought into the world?
Why might it be important that Jesus was legally recognized as the son of Joseph?
How have you seen God use strange situations in your life to accomplish his purposes?
How do we make sure that when we know God is speaking to us that we are obedient to his will?

She is in need of some Jesus-sized health insurance

Mark 5: 24 – 29

What is the most frustrating experience you have ever had with a medical professional?

This story is couched inside another miracle story, what does this show us about the nature of Jesus’ healing ministry?
Describe the condition with which this woman has dealt.
What are some of the effects this sickness has had on her life?
How would this woman with her particular condition have felt in a large crowd of people?
What were her emotional status have been by the time she pursued healing?

Why does she seek out secret healing from Jesus rather than crying out for help?
What does it show us about her perspective on Jesus that she believes his cloak can help her condition?
Why is the touching of Jesus cloak effective in actually healing her?
Why does Jesus choose to stop and find out whom was healed by his power?
What does it say about the disciples’ perspective on Jesus that they don’t understand his question?
Why is the woman afraid when she describes what had happened to her?

Why does Jesus not reverse this healing once he discovers the truth of her superstitious use of his cloak?
How have you experienced Jesus’ compassion and mercy in your life?
What is an area in which you need to experience the peace that only Jesus offers?
How are you going to go about reaching out for Jesus’ power in your life this week?

How can you make sure in the midst of a busy life you have time to stop and help others?
Who is someone who needs your help who you need to give more attention to this week?